The Obama administration seems obsessed with making American taxpayers eat toxic assets. And I’m not talking about bad paper, derivatives, or any other inscrutable financial stinkers. I’m talking about good ol’ American public schooling.

Truth be told, after listening to the president’s presser last night, even I started to think that the key to American economic success is “investing” in education. After all, once you’ve heard something for about the twentieth time, you start to believe it. I mean, that’s how propaganda works, right? But somehow my mind refused to give in, and it forced me to remember:

We’ve been “investing” in government schools for decades, and have been reaping nothing but AIG-like results!

I actually laid out the startlingly awful returns we’ve gotten for our education dollars in several blog entries last month, but thought I’d revisit the basic, revolting facts one more time. I want it to be absolutely clear that lavishing more money on education isn’t change, nor, given what we get for the money, could it possibly be the key to long-term economic success.

So what have we invested? Let’s start with total outlays for elementary through post-secondary education, taken from table 26 of the latest Digest of Education Statistics. In 1969 we spent a total of $347 billion in inflation-adjusted dollars. In 2007, we spent $981 billion, a 183 percent increase.

How about public k‑12 spending on a per-pupil basis? Again using Digest data (table 181) – which understates total expenditures by excluding such things as “state administration expenditures” – we can see that we’ve been spending increasingly sizable amounts. After adjusting for inflation, in 1969 we spent $5,161 per child. By 2005, that number had more than doubled, hitting $11,643. And what has that “investment” yielded?

Other than massive bloat, bupkus! Looking at National Assessment of Educational Progress long-term trend scores for 17-year-olds – essentially, our schools’ final products – we see almost complete academic stagnation. In mathematics, the average scale score was 304 (out of 500) in 1973, and only a measly 3 points higher in 2004! That’s a one percent increase in math outcomes for a roughly 100 percent increase in funding! And that actually beats the “return” in reading, where 17-year-olds were at 285 in 1971 and, yup, 285 in 2004!

How about higher education? Here we don’t have very good outcome measures and it is difficult to break down overall per-pupil expenditures. What we do have, however, suggests another bad investment.

To get a feel for expenditures, we can examine the State Higher Education Executive Officers report (figure A) showing that total revenue collected per full-time-equivalent student at public institutions, adjusted for inflation, grew from $8,463 in 1983 to $11,037 in 2008, a 30 percent increase. We can also look at aid per student, most of which came through government. According to data from the College Board (table 3), in 1983 the average full-time-equivalent student received $3,769 in inflation-adjusted aid. In 2007 she got $10,392, a 176 percent increase.

What are the returns on these investments? Again, lots of bloat, but from what we can tell, relatively little of educational value. Graduation rates, for one thing, seem to be falling.

According to the Population Studies Center, within eight years of graduating high school, 51.1 percent of students in the high school class of 1972 had finished college degrees. In contrast, only 45.3 percent of 1992’s high school class had done the same. And grads seem to be getting less well educated; according to the National Assessment of Adult Literacy, between 1992 and 2003 literacy levels dropped for both Americans whose education maxed out at a bachelor’s degree and those with graduate degrees. Whether it was graduates’ ability to read prose, documents, or handle math, scores went down while costs went up.

So all told, what do we have to show for our education investment? Pretty much just empty bank accounts. And yet, some politicians just can’t seem to get enough of those toxic assets!

Copy the lines further down from the one with "C[SiH](C)C=C=CN" on.

Computed activation energies (gas phase, no zero-point energy; closed-shell steps only; from a machine-learned potential)

CN[SiH2]C(C)(C)C(=O)NC
  C/N=C(/O)C(C)(C)[SiH2]NC   Ea = 48.1 ± 0.7 kcal/mol
  CN[SiH2]N(C)C(=O)C(C)C   Ea = 76.8 ± 0.7 kcal/mol
  C=N.CNC(=O)C(C)(C)[SiH3]   Ea = 80.8 ± 0.7 kcal/mol
  CN=[SiH2].CNC(=O)C(C)C   Ea = 84.8 ± 0.7 kcal/mol
  CN=C=O.CN[SiH2]C(C)C   Ea = 87.5 ± 0.7 kcal/mol

* * *

C=C/C=C/C(CC)SC
  C=CC/C=C/CC.C=S   Ea = 47.9 ± 0.6 kcal/mol
  C=C.C=CC/C=C/SC   Ea = 66.0 ± 0.6 kcal/mol
  C/C=C/C=C(\CC)SC   Ea = 89.2 ± 0.6 kcal/mol

* * *

NC1=C2[C@@H](ON1)O[C@H]2[SiH3]
  N=C(N)[C@H]1C(=O)O[C@H]1[SiH3]   Ea = 27.6 ± 2.1 kcal/mol

* * *

C[C@@H]1OC[C@H]2C[C@@H](PC=N)N21
  C=CPC=N.CC1N=CCO1   Ea = 55.6 ± 2.2 kcal/mol
  C#N.C[C@@H]1OC[C@H]2C[C@@H](P)N21   Ea = 90.4 ± 0.8 kcal/mol

* * *

C=C1C(OC)=C(C)N1C#N
  C=C=C(OC)/C(C)=N/C#N   Ea = 29.9 ± 0.7 kcal/mol
  C=C=C(OC)/C(C)=N\C#N   Ea = 39.8 ± 0.7 kcal/mol
  C=C=C(OC)C(=C)N=C=N   Ea = 49.7 ± 0.7 kcal/mol
  COC1=C(CC#N)N=C1C   Ea = 67.4 ± 0.7 kcal/mol

* * *

C[SiH](C)C=C=CN
  C[SiH](C)/C=C/C=N   Ea = 55.1 ± 0.5 kcal/mol
  C[Si](C)=C/C=C\N   Ea = 60.3 ± 0.5 kcal/mol
  C#CCN.C=[SiH]C   Ea = 64.4 ± 0.5 kcal/mol
  C=C(C=N)[SiH](C)C   Ea = 66.5 ± 0.6 kcal/mol
  C.C/[SiH]=C\C#CN   Ea = 80.6 ± 0.6 kcal/mol

C[SiH](C)C=C=CN
  C[SiH](C)/C=C/C=N   Ea = 55.1 ± 0.5 kcal/mol
  C[Si](C)=C/C=C\N   Ea = 60.3 ± 0.5 kcal/mol
  C#CCN.C=[SiH]C   Ea = 64.4 ± 0.5 kcal/mol
  C=C(C=N)[SiH](C)C   Ea = 66.5 ± 0.6 kcal/mol
  C.C/[SiH]=C\C#CN   Ea = 80.6 ± 0.6 kcal/mol